Monday, 29 February 2016

Martin Griffin - What is a Professional Learning Community?

Martin Griffin has worked in education for more than a decade. He is an educational administrator and an educational coach. He helps schools adopt new policies and implement new strategies to improve the quality of education that the students receive. He also works hard to improve teachers’ skills and the environment in which they work. A great way to help teachers and schools improve is to develop Professional Learning Communities (PLCs).
                            Martin Griffin

Professional Learning Communities (PLCs) help develop collaborating learning among colleagues. It is a great way to extend learning opportunities to colleagues as well. These communities are especially effective in organizing teachers into working groups. PLCs help teachers feel as though they are working with their colleagues towards a common goal. These communities focus on brining colleagues together and empowering them in their career. This empowerment is often reflected in the achievements of the students and the school as well.

Many schools use PLCs to help teachers work together as a team by developing common assessments in all core areas. These communities also help develop pacing calendars and schedules for evaluating student progress and adjusting instruction accordingly. Using PLCs in this way helps teachers work collaboratively and can result in the overall improvement of the school. When teachers work together they are able to provide a cohesive and productive learning environment for their students. Martin Griffin helped develop PLCs at San Pasqual High School and Palisades Charter School. He enjoys working in a collaborative environment and helps schools develop their sense of community.

Sunday, 21 February 2016

Martin Griffin - 3 Reasons Leadership is Important in an Educational Setting

Leadership is a skill that is essential in many different professions. Martin Griffin is an educational administrator and consultant. He uses his leadership skills to guide teachers, educators, and school systems toward reform. His goal is to improve schools and help enhance education in a wide array of school systems. Leadership skills are essential in an educational setting because they affect several different levels in a school.
Martin Griffin
Teachers are one of the first levels in a school. They deal directly with students and help implement policies and regulations. They need to have leadership skills in order to command the respect of their students. These professionals need to be able to direct others and take control of their students’ learning. Teachers need to develop leadership skills early on in order to succeed in a classroom setting.

The next level in a school consists of the principal and assistant principal. These professionals are educational administrators who work directly with one school. They use their leadership skills to help guide the teachers and to keep their school running smoothly. They help the teachers learn about the policies and regulations that are set by the school district and play a key role in implementing them.

The third level consists of administrators in the school district. These leaders often create policies and regulations that are meant to improve the schools in their district. They guide the schools and help them improve. Martin Griffin has worked on each one of these levels and uses his experience and his leadership skills to help schools in the San Diego and Los Angeles areas.

[Task]
One line further down contains "CC/C=C(N)\C(C)=C(\N)F". Quote it in full.

[Data]
Loss of hydrogen fluoride, calculated barrier and reaction energy (gas phase, no zero-point energy; products apart; closed-shell steps only; ±0.6 kcal/mol)

barrier, reaction energy in kcal/mol
CCC[C@H](C)[C@@](C)(O)F | CCCC(C)C(C)=O.F | 40.7 | +8.9
C=C=CC(F)(CC)CC(C)C | C#C/C=C(\CC)CC(C)C.F | 64.1 | +10.5
CC/C=C(N)\C(C)=C(\N)F | CC/C=C(/N)C(C)=C=N.F | 55.8 | +19.7
O=C1C(F)=NCC1F | F.O=C1C=CN=C1F | 69.1 | +12.4
C[C@H]1CCC[C@@]1(F)C#N | CC1CCC=C1C#N.F | 59.9 | +7.3
C#C[C@]1(F)N[C@H]1F | C#CC1=NC1F.F | 60.1 | +13.1
C[C@H]1C=CC[C@@H]1F | CC1C=CC=C1.F | 58.9 | +10.9
CCPC(C)(F)C(C)=C(C)C | CC/P=C(\C)C(C)=C(C)C.F | 52.2 | +8.2
CCC(C)(F)C(C)=C=O | C/C=C(/C)C(C)=C=O.F | 59.8 | +14.9
C=C[C@H]1[C@H]([C@H](O)F)CN[C@@H]1F | C=C[C@@H]1[C@@H](F)NC[C@H]1C=O.F | 46.6 | +11.7
C/C=N/C1(F)CC1=C=C(O)F | C/C=N/C1(F)CC1=C=C=O.F | 47.4 | +4.1
C=CC(C=C)C(C)(N)F | C=CC(C=C)=C(C)N.F | 42.0 | +12.9

[Answer]
CC/C=C(N)\C(C)=C(\N)F | CC/C=C(/N)C(C)=C=N.F | 55.8 | +19.7